[Data]
<<<
Calculated reactions, lowest barriers found (gas phase, no zero-point energy; products apart; closed-shell steps only)

CC1SC1=C=CS
  CC(S)C#CC=S   Ea = 29.7 ± 0.5 kcal/mol   ΔE -3.3 ± 0.5 kcal/mol
  C/C=C1/S/C1=C/S   Ea = 38.8 ± 2.1 kcal/mol   ΔE -5.4 ± 0.5 kcal/mol  ([1,3] shift of a group)
  CC1S/C1=C\C=S   Ea = 42.8 ± 0.5 kcal/mol   ΔE -19.6 ± 0.5 kcal/mol  ([1,3] hydrogen shift)
  C/C=[S+]\[C-]=C=CS   Ea = 43.5 ± 2.1 kcal/mol   ΔE 33.2 ± 0.5 kcal/mol  (ring opening)
  CC(S)=C=C=CS   Ea = 44.9 ± 2.1 kcal/mol   ΔE 0.5 ± 0.5 kcal/mol
  C[C@@H]1C#C[C@H](S)S1   Ea = 51.6 ± 0.5 kcal/mol   ΔE 38.5 ± 0.5 kcal/mol  ([1,3] shift of a group)
C=C=C1N[SiH2]C=C1N
  C=CC1=[NH+][SiH2]C=C1[NH-]   Ea = 41.5 ± 0.6 kcal/mol   ΔE 15.8 ± 0.6 kcal/mol  ([1,4] hydrogen shift)
  CC#CN[SiH2]C=C=N   Ea = 61.8 ± 0.6 kcal/mol   ΔE 25.0 ± 0.6 kcal/mol
  C=C=C1[N-][SiH2]CC1=[NH2+]   Ea = 70.8 ± 0.6 kcal/mol   ΔE 40.6 ± 0.6 kcal/mol  (hydrogen shift)
  C#CC1=C(N)C[SiH2]N1   Ea = 80.4 ± 0.7 kcal/mol   ΔE 7.6 ± 0.6 kcal/mol  ([1,5] hydrogen shift)
  C=C1C2=C(N)C1[SiH2]N2   Ea = 85.7 ± 0.7 kcal/mol   ΔE 70.5 ± 0.6 kcal/mol  (ring closure (ring of 4))
CC(=O)/C(CCl)=C(\C)S
  C=C(C(C)=O)C(C)=S.Cl   Ea = 23.7 ± 0.7 kcal/mol   ΔE 15.6 ± 0.6 kcal/mol  (loss of hydrogen chloride)
  C=C(S)/C(CCl)=C(/C)O   Ea = 28.4 ± 0.6 kcal/mol   ΔE 9.7 ± 0.6 kcal/mol  ([1,5] hydrogen shift)
  C=C(S)C(=C)C(C)=O.Cl   Ea = 45.9 ± 0.6 kcal/mol   ΔE 19.5 ± 0.6 kcal/mol  (loss of hydrogen chloride)
  CC(=O)C(CCl)C(C)=S   Ea = 51.9 ± 0.6 kcal/mol   ΔE -0.8 ± 0.6 kcal/mol  ([1,3] hydrogen shift)
  C=C(O)/C(CCl)=C(\C)S   Ea = 66.0 ± 0.7 kcal/mol   ΔE 11.3 ± 0.6 kcal/mol  ([1,3] hydrogen shift)
CC(N)=C=C(C)OCP
  CC(=N)/C=C(\C)OCP   Ea = 48.4 ± 0.6 kcal/mol   ΔE -17.3 ± 0.6 kcal/mol  ([1,3] hydrogen shift)
  CC(=N)/C=C(/C)OCP   Ea = 54.2 ± 0.6 kcal/mol   ΔE -14.8 ± 0.6 kcal/mol  ([1,3] hydrogen shift)
  C=P.CC(N)=C=C(C)O   Ea = 54.4 ± 0.6 kcal/mol   ΔE 14.6 ± 0.6 kcal/mol
  C=C(N)C#CC.OCP   Ea = 62.2 ± 0.6 kcal/mol   ΔE 18.8 ± 0.6 kcal/mol
CC(C)(C)/[O+]=C(\F)CCl
  CC(C)C/[O+]=C(\F)CCl   Ea = 22.5 ± 0.6 kcal/mol   ΔE 8.6 ± 0.6 kcal/mol
  CC(C)=[O+]C(C)(F)CCl   Ea = 55.8 ± 0.6 kcal/mol   ΔE -6.8 ± 0.6 kcal/mol  ([1,3] shift of a group)
  CC(C)(C)[OH+]/C(F)=C/Cl   Ea = 74.3 ± 0.7 kcal/mol   ΔE 27.1 ± 0.6 kcal/mol  ([1,3] hydrogen shift)
CC/C=N/C(C)CCl
  C=C(C)/N=C/CC.Cl   Ea = 61.4 ± 0.6 kcal/mol   ΔE 15.8 ± 0.6 kcal/mol  (loss of hydrogen chloride)
  CC/C=N/C(Cl)CC   Ea = 69.2 ± 0.6 kcal/mol   ΔE -1.2 ± 0.6 kcal/mol
  C/C=C/NC(C)CCl   Ea = 71.5 ± 0.6 kcal/mol   ΔE 4.6 ± 0.6 kcal/mol  ([1,3] hydrogen shift)

-----

Computed reactions, easiest found (gas phase, electronic energies; reactants and products apart; closed-shell steps only; machine-learned potential)

Reactions of C=C(NN)[C@@H](O)[C@H]([SiH3])S
- C/C(=[NH+]\N)[C@@H](O)[C@H]([SiH3])[S-]: Ea = 92 ± 3 kJ/mol, ΔE = 71 ± 3 kJ/mol
- C/C(=N/N)[C@@H](O)[C@H]([SiH3])S: Ea = 257 ± 3 kJ/mol, ΔE = -28 ± 3 kJ/mol
- C=C(C=O)NN.[SiH3]CS: Ea = 369 ± 3 kJ/mol, ΔE = 77 ± 3 kJ/mol

---

Reactions of NC1C=C(C=O)N1
- N=C(C=O)/C=C/N: Ea = 57 ± 2 kJ/mol, ΔE = -92 ± 2 kJ/mol

---

Reactions of C=C(/C=C/NC)C/C=C/C
- C/C=C/CC1=CC(NC)C1: Ea = 168 ± 3 kJ/mol, ΔE = 61 ± 3 kJ/mol
- C=C(/C=C/CC)/C=C/NC: Ea = 329 ± 3 kJ/mol, ΔE = -4 ± 3 kJ/mol

---

Reactions of C=C[C@@](N)(F)[C@H](O)OC
- C=CC(=N)C(O)OC.F: Ea = 121 ± 3 kJ/mol, ΔE = 68 ± 3 kJ/mol
- C=CC(N)(F)C=O.CO: Ea = 209 ± 3 kJ/mol, ΔE = 79 ± 3 kJ/mol

---

Reactions of C1=C2CCSC12.OC/N=C/[SiH3]
>>>

[Task]
One line further up contains "C=CC(N)(F)C=O.CO: Ea". Quote it in full.

[Answer]
- C=CC(N)(F)C=O.CO: Ea = 209 ± 3 kJ/mol, ΔE = 79 ± 3 kJ/mol

Tuesday, March 15, 2011

Weekly Update

Weeks: 38!!  When is this baby going to come???
Cravings: Anything sweet!  I am loving some Cadbury Eggs about now.
Aversions: None.
Sleep: Great!  I am sleeping well except for the numerous bathroom trips.
Breakdowns: There is no time for breakdowns!!  School is keeping me way to busy.
Significant Events: Hmm... Not really any specific events.  I am having a big increase in contractions!!  And not Braxton Hicks contractions... real ones!  That is fun.
What I Miss: Nothing... I am just ready to meet our baby!
What I’m Looking Forward To: Meeting our baby.  Knowing if it is a boy or girl.  Knowing its name.  Holding it.  All of the good stuff.
What I’ve Learned: Even if you think you are in early labor, you probably aren't.
Belly Pic: From this morning... I am wearing the same shirt as last week to see if there is any difference.

Monday, March 14, 2011

Weekly Update

*Why can't I do this on time???  Okay, so I will get it on time... Only a few weeks left, and I can do it on time.
Weeks: 37
Cravings: Still donuts!  Ah!  It is so bad... I only allow myself one (or three) on the weekends, though.
Aversions: None.
Sleep: Really good... I have figured out how to sleepwalk to the bathroom, so my 5 nightly bathroom trips aren't too bad.
Breakdowns: I keep thinking that I am going to totally freak out as the date approaches, but so far I have been so busy that I haven't even had time to blink!  I'm sure that if I make it to spring break, I will have some time to freak out!
Significant Events: Well, I think that this happened a few weeks ago, but did I mention that the baby has totally dropped??  It is so much lower than it used to be, which is weird because people still telling me I am carrying high.  But, nope, the little stinker is low, low, low.
What I Miss: Abs.  You know, the muscles.  It practically takes a crane to pull me up off the couch.
What I’m Looking Forward To: I am 100% ready to know the gender!!  I think girl, but I want to know for sure!
What I’ve Learned: When people hear that I don't know the gender, they always say, "Well how are you going to buy clothes?"  And I want to scream that this is one of the best parts!!  I have actually been able to buy girls and boys clothes, and I am just keeping the receipts to return whatever we don't need... It is awesome!  I get to shop for both!
Belly Pic: Okay, so this is from last Tuesday... Can you tell that I have dropped?

Friday, March 4, 2011

Weekly Update

Weeks: 36... And I am finally caught up!  I will try to keep it on schedule for the rest of the weeks.
Cravings: This is really bad, I know... but, donuts!  I just crave sweetness in the mornings!
Aversions: None... not a one.
Sleep: Oh, it is getting bad again!  I can't get comfortable to save my life, and those potty trips that I thought were so bad back in 2nd trimester... Well, we are up to at least 4 a night now!
Breakdowns: Nothing big... I have actually been not too crazy hormonal for the majority of this pregnancy.  Brett owes me.
Significant Events: I had a doctor's appt a few days ago (we are up to weekly appts) and I am a fingertip dilated!  Also, she said that the baby's head is down (where it should be), which basically means that we don't have to worry about a breech baby or anything like that.  She also gave me a nice compliment and said that I have a "great pelvis" and she doesn't see me having any issues with a vaginal birth.  Woot woot!
What I Miss: Sleeping through the night... I can't wait until I'm not pregnant anymore so I can sleep through the night.  (You understand the joke, I assume?)
What I’m Looking Forward To: Meeting our baby!  I am so curious if it is a boy or girl and who s/he will look like!  I just hope s/he has my dimples. :-)
What I’ve Learned: I'm not sure about this, but from what I have gathered over the past few weeks... Babies have a ton of stuff!  And I'm pretty sure that my house isn't going to be clean for the next 18 years.
Belly Pic: This was actually taken on Tuesday, which was 36 weeks.  Did I mention that I feel huge?  

Wednesday, March 2, 2011

Weekly Update

Weeks: Oh, goodness!  I have been neglecting my blog. :-(    This is technically for week 35, even though I am late posting it!
Cravings: Cadbury Eggs!  I love them!
Aversions: I wish I was having an aversion to *something*!  Everything sounds good right now.
Sleep: I am sleeping pretty good right now!  I think it is just because I am getting so worn out during the day.
Breakdowns: None!
Significant Events: I had such a great time at the baby shower in Wichita this weekend!  Thanks to everyone that was able to come.  I hope you got to enjoy a margarita for me. :-)
What I Miss: Nothing.
What I’m Looking Forward To: Getting the room to the point that I can call it complete.  At this point, it just needs a little bit of organization and a few decorations.
What I’ve Learned: Being pregnant during the summer must be miserable!  It is still cool, and I am sweating ALL THE TIME.  Seriously.  It is getting ridiculous.
Belly Pic: Okay, so even though the update is late, this pic is actually from the 35 week mark.  ;-)